During the course of this past year, I gave birth to myself. Again. Or I simply shed something, shook off a casing, a layer. It was a subtle switch but sometime during this year, I started to become the person I've always wanted to be.
I became a better friend, a better wife, a better worker. I've always tried my very hardest (all-my-might kind of hardest) at Mothering so not much improvement there. I became smarter. And more patient, more organized, tidier. More compassionate. I became more fun, more relaxed, less defensive.
There wasn't a grand moment that this all happened. I've been practicing a lot, to be this person, so I'm not sure when it just became natural. But when I stop to think about what I'm doing, where I am, how I'm acting, what I'm saying -- this is how I practice -- my chest just rings now. I stop and listen to it ring. It's euphoric. It doesn't stop.
Part of why I feel this way is because I stopped thinking I had to strive for better when what I have right in this moment is absolutely right. Who I am, what I do, how I look, where I live, who I love, everything I have is perfect even if it's not perfect. It is all perfect.
I don't waste time wondering anymore if I deserve this or not. I don't wait for the other shoe to drop. I realized the wondering and the waiting and the striving were part of some vanity; only a residual, a ghost, of my beforelife. I let it go. It's a waste of living and it's a waste of my freedom. I still wrestle the past, but The Person I've Always Wanted To Be doesn't hang her hat on the Abuse Lessons, doesn't sport sorrow like a deep accessory. She just tussles with it when it comes up. She pets it with honesty and doesn't let it act out. "It's ok." The Person I've Always Wanted To Be feels what she needs to feel and tells herself, It's ok. This is all scarier than it seems. Sometimes it's difficult to kick away a crutch. But it's all absolutely right.

(simulation data from elsewhere)
~~~
Calculated reactions, lowest barriers found (electronic energies, gas phase; relative to separate molecules; products apart, ions in contact; closed-shell steps only)

Reactant: C=C(OC)O/C=C(/C)CC
Product: C/C=C(/C)[C@H]1C[C@H](OC)O1
Barrier: 66.8 ± 2.0 kcal/mol
Reaction energy: 0.1 ± 0.4 kcal/mol

Reactant: C=C(OC)O/C=C(/C)CC
Product: C/C=C(/C)C=O.C=COC
Barrier: 70.5 ± 0.4 kcal/mol
Reaction energy: 8.4 ± 0.4 kcal/mol

Reactant: C=C(OC)O/C=C(/C)CC
Product: C=C1OC[C@H]([C@@H](C)CC)O1
Barrier: 94.2 ± 0.4 kcal/mol
Reaction energy: -21.3 ± 0.4 kcal/mol


Reactant: C=COCC(O)C(C)(C)N
Product: C[C@H]1OC[C@@H](C(C)(C)N)O1
Barrier: 51.9 ± 0.7 kcal/mol
Reaction energy: -15.0 ± 0.7 kcal/mol

Reactant: C=COCC(O)C(C)(C)N
Product: CC(C)(N)C1COCCO1
Barrier: 79.9 ± 0.7 kcal/mol
Reaction energy: -6.7 ± 0.7 kcal/mol

Reactant: C=COCC(O)C(C)(C)N
Product: CC(C)(N)[C@H](O)[C@@H]1CCO1
Barrier: 82.1 ± 2.1 kcal/mol
Reaction energy: 2.7 ± 0.7 kcal/mol

Reactant: C=COCC(O)C(C)(C)N
Product: C[C@]1(N)CCCOC[C@@H]1O
Barrier: 116.9 ± 0.7 kcal/mol
Reaction energy: -10.9 ± 0.7 kcal/mol


Reactant: C=CC(CCO)[Se]C
Product: C[Se]C/C=C\CCO
Barrier: 41.8 ± 0.6 kcal/mol
Reaction energy: -2.7 ± 0.6 kcal/mol

Reactant: C=CC(CCO)[Se]C
Product: C[Se][C@H]1CCO[C@@H]1C
Barrier: 55.0 ± 0.6 kcal/mol
Reaction energy: -13.5 ± 0.6 kcal/mol

Reactant: C=CC(CCO)[Se]C
Product: C=CC(C=C)[Se]C.O
Barrier: 70.5 ± 0.6 kcal/mol
Reaction energy: 10.3 ± 0.6 kcal/mol

Reactant: C=CC(CCO)[Se]C
Product: C=CC(C)[Se]C.C=O
Barrier: 92.5 ± 0.6 kcal/mol
Reaction energy: 16.3 ± 0.6 kcal/mol


Reactant: CC(O)CSN.FC1=CSCC1
Product: C[C@H](CSN)O[C@@]1(F)CCSC1
Barrier: 53.2 ± 0.8 kcal/mol
Reaction energy: -23.9 ± 0.8 kcal/mol


Reactant: C/C=N\[OH2+]
Product: CC#[NH+].O
Barrier: 8.8 ± 0.3 kcal/mol
Reaction energy: -52.2 ± 0.3 kcal/mol

Reactant: C/C=N\[OH2+]
Product: C#[N+]C.O
Barrier: 22.6 ± 0.3 kcal/mol
Reaction energy: -39.0 ± 0.3 kcal/mol

Reactant: C/C=N\[OH2+]
Product: C/C=[NH+]\O
Barrier: 34.2 ± 0.3 kcal/mol
Reaction energy: -24.8 ± 0.3 kcal/mol

Reactant: C/C=N\[OH2+]
Product: CCN=[OH+]
Barrier: 51.7 ± 0.3 kcal/mol
Reaction energy: 20.4 ± 0.3 kcal/mol


Reactant: CC(=S)N=S.CC(F)OCl
Product: C/C(S)=N/SC(C)(F)OCl
Barrier: 28.0 ± 2.1 kcal/mol
Reaction energy: -38.4 ± 2.1 kcal/mol

Reactant: CC(=S)N=S.CC(F)OCl
Product: C/C(S)=N/SCC(F)OCl
Barrier: 28.0 ± 2.1 kcal/mol
Reaction energy: -39.0 ± 2.1 kcal/mol


Reactant: [OH2+]/N=C(/Cc1cccs1)c1cccs1
Product: C=C1C=CC=[S+]1.N#Cc1cccs1.O
Barrier: 0.8 ± 1.0 kcal/mol
Reaction energy: -34.5 ± 1.0 kcal/mol

Reactant: [OH2+]/N=C(/Cc1cccs1)c1cccs1
Product: O/N=C(/Cc1cccs1)c1ccc[sH+]1
Barrier: 10.3 ± 1.0 kcal/mol
Reaction energy: 4.8 ± 1.0 kcal/mol


Reactant: CC(C)=[O+]c1ccccc1
Product: CC1(C)[O+]=C2C=CC=CC21
Barrier: 33.3 ± 0.5 kcal/mol
Reaction energy: 23.4 ± 0.4 kcal/mol

Reactant: CC(C)=[O+]c1ccccc1
Product: CC/C=[O+]/c1ccccc1
Barrier: 61.3 ± 2.0 kcal/mol
Reaction energy: 11.7 ± 0.4 kcal/mol


Calculated reactions (gas phase, no zero-point energy; products in contact; ±0.5 kcal/mol)

FCC/[C:1](=[N:2]/[OH2+:3])[CH2:4]F>>FCC[C:1]#[N+:2][CH2:4]F.[OH2:3]
broken C1–C4, N2–O3; formed N2–C4
Ea = 23 kcal/mol   energy change -41 kcal/mol

FCC/C(CF)=[N:1]/[OH2+:2]>>FCC/C(CF)=[NH+:1]/[OH:2]
broken O2–H3; formed N1–H3
Ea = 40 kcal/mol   energy change -23 kcal/mol

NCC/[CH:1]=[N:2]\[OH2+:3]>>NCC[C:1]#[NH+:2].[OH2:3]
broken C1–H4, N2–O3; formed N2–H4
Ea = 7 kcal/mol   energy change -54 kcal/mol

NCC/C=[N:1]\[OH2+:2]>>NCC/C=[NH+:1]\[OH:2]
broken O2–H3; formed N1–H3
~~~
(end of the data)
The Best Decision
No one on planet Earth or yonder can convince me that all of the above doesn't have to do, IN LARGE PART, with the fact that I became a vegan. NO ONE. The clarity with which I now feel and think came on as if the sun peaked out from behind an impenetrable cloud. Like a film was stripped off my mind. Like a cork was unplugged to allow my true self to spill out. This cloudy film was not just wiped away from my physical being, but mental and emotional as well. Veganism is the best decision I've made not just in 2005, but since I allowed myself to fall in love with Husband almost 10 years ago. Both decisions have been grand life changers, perfect life enhancers.

With all due respect to my current cubicle which I've pretty much transformed into a bachelor apartment, my favorite job of 2005 was when I worked at Mother's Market, a health food store & cafe, for the first six months of the year. I was a cashier and I ordered nutritional bars. I really loved the job. Except for two things: It paid about a dollar an hour and I couldn't check my emails during the day. But other than that, a dream. I loved talking to all the eclectic customers because Mother's brought out the most diverse and most interesting people in the OC. Who knew Irvine had a Buddhist monastery or that there were large pods of South Africans that live here? I didn't until I worked at Mothers or Mudder's as Mina used to call it. I would ask customers what they were buying and why, what was it used for. I learned TONS. Tons, I say. And my bosses couldn't believe how quick and efficient I was. I thought, Hmm I just owned my own company -- or ran it into the ground which ever way you want to look at it -- so this scanning and making change business I've got! They also remarked how well I handled stress. I said, "I just came from an industry where brokers threatened to hunt you down and take your life if you fucked them over, sssooo this upset customer is not such a big deal." I loved working with all the hip vegan 20 year olds which is odd for me because generally I don't like anyone under 30 (except Mina & Maya of course), but these kids were great. I visited Mudder's with Maya yesterday and hugged everyone and bullshitted. I miss having a work environment that smells like wheatgrass and patchouli, seriously. They asked me if I wanted to come back to work part time which secretly I'd love to, but I can't live without day-time email and internet I've discovered. And nobody can live on a dollar an hour. However, Maya proclaimed she would work at Mudders as soon as she could. She even asked my old boss how old someone needed to be to work there.
The Best Year
This year has been the best year I've had in a long time. I am very thankful for that.
Thank you 2005 for being kind to me.
Happy New Year, Familia